The annual Diode Editions contests are currently closed.
The Diode Editions Book & Chapbook contests are open to all poets who write in English. We welcome collaborations, translations, and hybrid works. We accept simultaneous submissions. The press may select more than one book & chapbook for publication.
Full guidelines are posted here during contest periods.

Contest Winners
Full-length Book Prize Winners
All Is The Telling, Rosa Castellano
Tidying Up The House, Hind Shoufani
We Had Mansions: Poems, Mandy Shunnarah
Chapbook Prize Winners
Towards A Retreat, Samaa Abdurraqib
Hindsight, Mack Rogers
Full-length Book Prize Finalists
Some Americans, Carolyn Guinzio
Grappling, Eddie Kim
Bone Symphony, Michelle Phương Hồ
Direct and Unavoidable Consequences, Isaac Pickell
Artifacts, Heidi Seaborn
Chrome Pig, Glenn Shaheen
Chapbook Prize Finalists
Redapples falling still, Sneha Subramanian Kanta
John Wilkes Booth's Dream, David Kirby
Derecho Diary, Becca Klaver
Lessons on How to Become a Bee, Patrick Lawler
Ceasefire Haiku, Faisal Mohyuddin
If I Call This Cave a Garden, Caroline New
What We've Become, darlene anita scott
Catalog of Shadows, Jaz Sufi
Full-length Book Prize Winners
all children., Shabnam Piryaei
No Rest, Jason Koo
Chapbook Prize Winners
Difficult, Rewa Zeinati
BOOT-less →, Trace DePass
Dancing Backwards Towards Pluperfect, Koss
Full-length Book Prize Finalists
Ofrenda, Anaïs Deal-Márquez
Book Content to Breathe Inside the Tree, Patrick Lawler
Between the Sun and The Moon, Xiaoly Li
Slowly Our Faces Come Into View, Lea Marshall
Devil Music, Charlie Clark
Chapbook Prize Finalists
Occurrence of a Dream Translated by Animals, M. Cynthia Cheung
Pasted in at this point: numbers from a calculation
=====
Computed barriers and reaction energies (gas phase, no zero-point energy; products apart; closed-shell steps only)

C#C[C@@:1]1([CH3:2])CC[C@:3]1(C)N=[CH2:4]>>C#C[C:1](CC/[C:3](C)=N\[CH3:4])=[CH2:2]
broken C1–C3, C2–H5; formed C4–H5
barrier 39.8 ± 0.8 kcal/mol; reaction energy -3.9 ± 0.7 kcal/mol

C#C[C@@:1]1([CH3:2])CC[C@:3]1(C)N=[CH2:4]>>C#C[C:1](CC/[C:3](C)=N/[CH3:4])=[CH2:2]
broken C1–C3, C2–H5; formed C4–H5
barrier 44.2 ± 0.7 kcal/mol; reaction energy -4.4 ± 0.7 kcal/mol

C=N[C@@:3]1([CH3:4])CC[C@:2]1(C)C#[CH:1]>>C=N[C:3](CC[C:2](C)=C=[CH2:1])=[CH2:4]
broken C2–C3, C4–H5; formed C1–H5
barrier 45.1 ± 0.7 kcal/mol; reaction energy -3.1 ± 0.7 kcal/mol

CC[Si@H](C)[C:1]1=[CH:2][C@@](C)([SiH3:3])CO1>>CC[Si@H](C)[C@H:1]1OC[C@@]2(C)[C@@H:2]1[SiH2:3]2
broken Si3–H4; formed C1–H4, C2–Si3
barrier 60.4 ± 0.8 kcal/mol; reaction energy +16.5 ± 0.8 kcal/mol

CC[Si@H](C)C1=C[C@@:1](C)([SiH3:2])[CH2:3][O:4]1>>CC[SiH](C)/C(=C/[C:1](C)=[CH2:3])[O:4][SiH3:2]
broken C1–Si2, C3–O4; formed Si2–O4
barrier 62.3 ± 0.8 kcal/mol; reaction energy -14.7 ± 0.8 kcal/mol

CC[Si@H:1](C)[C:2]1=C[C@@](C)([SiH3])C[O:3]1>>CC[Si@@:1]1(C)[CH:2]=C[C@@](C)([SiH3])C[O:3]1
broken Si1–H4, C2–O3; formed Si1–O3, C2–H4
barrier 74.1 ± 0.8 kcal/mol; reaction energy -39.9 ± 0.8 kcal/mol

CC[Si@H](C)C1=C[C@:1]([SiH3])([CH3:2])[CH2:3][O:4]1>>CC[SiH](C)C(/C=[C:1](/[SiH3])[CH2:3][CH3:2])=[O:4]
broken C1–C2, C3–O4; formed C2–C3
barrier 74.1 ± 0.8 kcal/mol; reaction energy +4.6 ± 0.8 kcal/mol

CC[Si@H](C)[C:1]1=[CH:2][C@@:3](C)([SiH3:4])[CH2:5]O1>>CC[Si@H](C)[C@@H:1]1O[CH:5]=[C:3](C)[C@@H:2]1[SiH3:4]
broken C3–Si4, C5–H6; formed C1–H6, C2–Si4
barrier 85.7 ± 0.8 kcal/mol; reaction energy +5.2 ± 0.8 kcal/mol

CC1=[CH:1]OC[C:2]1(F)[Cl:3]>>CC1=[C:2](F)CO[CH:1]1[Cl:3]
broken C2–Cl3; formed C1–Cl3
barrier 36.1 ± 0.6 kcal/mol; reaction energy +2.2 ± 0.6 kcal/mol

CC1=CO[CH2:1][C:2]1(F)[Cl:3]>>Cc1co[cH:1][c:2]1F.[ClH:3]
broken C1–H4, C2–Cl3; formed Cl3–H4
barrier 36.7 ± 0.6 kcal/mol; reaction energy +8.4 ± 0.6 kcal/mol

CC1=CO[CH2:1][C:2]1(Cl)[F:3]>>Cc1co[cH:1][c:2]1Cl.[FH:3]
broken C1–H4, C2–F3; formed F3–H4
barrier 50.1 ± 0.6 kcal/mol; reaction energy 0.0 ± 0.6 kcal/mol

CC1=[CH:1]OC[C:2]1(Cl)[F:3]>>CC1=[C:2](Cl)CO[CH:1]1[F:3]
broken C2–F3; formed C1–F3
barrier 52.3 ± 0.6 kcal/mol; reaction energy -4.2 ± 0.6 kcal/mol

CC1=C[O:1][CH2:2][C:3]1(F)[Cl:4]>>C/C(C=[O:1])=[C:3](\F)[CH2:2][Cl:4]
broken O1–C2, C3–Cl4; formed C2–Cl4
barrier 53.9 ± 0.6 kcal/mol; reaction energy +1.9 ± 0.6 kcal/mol

C[C:1]1=C[O:2][CH2:3]C1(F)Cl>>C[C@@:1]1(C=[O:2])[C@@](F)(Cl)[CH2:3]1
broken O2–C3; formed C1–C3
barrier 63.1 ± 2.1 kcal/mol; reaction energy +13.4 ± 0.6 kcal/mol

ClC[CH:1]1[CH2:2]C=C[O:3][CH2:4]1>>C(C=[O:3])=[CH2:2].ClC[CH:1]=[CH2:4]
broken C1–C2, O3–C4
barrier 56.4 ± 0.6 kcal/mol; reaction energy +29.3 ± 0.6 kcal/mol

C1=COC[CH:3]([CH2:2][Cl:1])C1>>C1=COC[C:3](=[CH2:2])C1.[ClH:1]
broken Cl1–C2, C3–H4; formed Cl1–H4
barrier 62.3 ± 0.6 kcal/mol; reaction energy +18.9 ± 0.6 kcal/mol

ClC[CH:1]1C[CH:2]=C[O:3][CH2:4]1>>ClC[C:1](C[CH2:2]C=[O:3])=[CH2:4]
broken C1–H5, O3–C4; formed C2–H5
barrier 72.3 ± 0.6 kcal/mol; reaction energy +4.8 ± 0.6 kcal/mol

C1=CO[CH2:4][CH:3]([CH2:2][Cl:1])C1>>C1=CO[CH2:4][CH2:2][CH:3]([Cl:1])C1
broken Cl1–C2, C3–C4; formed Cl1–C3, C2–C4
barrier 79.7 ± 0.6 kcal/mol; reaction energy +3.2 ± 0.6 kcal/mol

ClC[CH:1]1CC=C[O:2][CH2:3]1>>ClC[C:1](C/C=C\[OH:2])=[CH2:3]
broken C1–H4, O2–C3; formed O2–H4
barrier 81.8 ± 0.6 kcal/mol; reaction energy +11.7 ± 0.6 kcal/mol
=====
-- end --
Dreams of Labrador, Christopher Brean Murray
My Abandoned Poems, Owen McLeod
Frankie's Daughter, Haro Lee
DIDA, Karan Kapoor
The Mariachi at the End of Time, Christopher Nelson
Landscape for the Lost, Aiden Heung
Beneath Salt, Anna Tomlinson
Tapestry, Kirun Kapur
Next comes a data listing. The piece continues afterwards.
~~~
Isomers by computed energy, kJ/mol (gas phase, electronic energies; best shapes found)

C=C[C@]1(C)C=N[C@H](CC)C1 < CC/C=C/C1(C)C=NCC1 < C=CC(C)(C=N)/C=C/CC
0, 4 ± 3, 75 ± 3

C=C1CN[C@H](O)[C@H]1C < CC1COC/C1=C/N < C=C(CN)C(C)C=O < CC1=C(CN)COC1 < C=C(CN)/C(C)=C/O < C=C(CN)/C(C)=C\O
0, 22 ± 2, 26 ± 2, 28 ± 2, 45 ± 2, 48 ± 2

CC(C)(F)c1csoc1=N < C[C@]1(F)C[C@@]12CSOC2=N < CC(C)(F)C1(C=S)NC1=O < CC(C)(F)C1[C]SOC1=N
0, 79 ± 3, 96 ± 3, 165 ± 3

OCCC1COCN1 < C=NC(CO)CCO < OCCC1[CH-]OC[NH2+]1
0, 27 ± 2, 293 ± 2

C/C=C(/S)C=O < C1C[C@H]2S[C@H]2O1 < S=C1CCOC1 < SC1=COCC1 < SC1=C[OH+]C[CH-]1
0, 4 ± 2, 13 ± 2, 15 ± 2, 326 ± 2

S=c1nccns1 < S=C=NC1C=NS1 < S=C=N/C=C/N=S < S=C1N=C/C1=N/S < S=NC1C=NC1=S
0, 63 ± 9, 85 ± 9, 142 ± 9, 223 ± 9

C=C/C(S)=N\C=O < C=C/N=C(/S)C=O < S[C@@]12N=CC[C@@H]1O2 < S=C1N[C@H]2C[C@@H]1O2 < SC1=N[C@H]2C[C@@H]1O2
0, 43 ± 2, 54 ± 2, 64 ± 2, 113 ± 2

C=C1CC(C)(F)CC1=O < C=C1CC(C)(F)C=C1O < C[C@@]12C[C@@](F)(CC1=O)C2 < C=C(C)C(=O)/C=C(/C)F < C=C(F)CC(=C)C(=C)O
0, 33 ± 3, 45 ± 3, 79 ± 3, 131 ± 3

CN[C@@H]1N[C@@H]2CC[C@H]1[C@H]2C < C/N=C/[C@H]1CC[C@@H](N)[C@@H]1C < CN/C=C1/CC[C@@H](N)[C@@H]1C < CCC(/C=N/C)CCC=N < CC[C@H](/C=N/C)[C@@H](C)C=N
0, 2 ± 3, 22 ± 3, 56 ± 3, 59 ± 3

C=C1CCCCC1=O < C=C1CCC(C)C1=O < CC1=C(O)CC=CC1 < C=C1CC[C@H]2C[C@@]12O < C=CCCC1CC1=O < OC1=C2CCC(C1)C2
0, 1 ± 1, 26 ± 1, 94 ± 1, 192 ± 1, 325 ± 9
~~~
(end of the data)
Full-length Book Prize Winners
The Badass Brontës, Jane Satterfield
A Glossary of Light and Shadow, Esther Ra
Unrelated to the article above, calculated results:
Computed reactant, transition state and product (gas phase, electronic energies; from a machine-learned potential, ±0.6 kcal/mol)

CP[C@@H]1C[C@H](N)N[C@H]1O → CPC(C=O)CC(N)N

Start (Å)
C -0.288 2.201 -2.367
P -1.366 1.139 -1.320
C -0.108 -0.026 -0.637
C -0.747 -1.242 0.042
C 0.148 -1.497 1.251
N -0.492 -2.294 2.260
N 0.561 -0.145 1.691
C 0.730 0.641 0.482
O 2.079 0.619 0.059
H 0.352 1.624 -3.033
H -0.905 2.879 -2.955
H 0.344 2.802 -1.715
H -1.847 0.283 -2.339
H 0.584 -0.339 -1.420
H -1.754 -1.002 0.403
H -0.825 -2.105 -0.616
H 1.053 -2.016 0.934
H 0.116 -2.427 3.056
H -1.345 -1.855 2.584
H -0.189 0.251 2.247
H 0.419 1.671 0.686
H 2.610 0.776 0.844

Saddle point (Å), 39.2 kcal/mol above the start
C -0.128 2.088 -2.542
P -1.345 1.064 -1.618
C -0.175 0.028 -0.637
C -0.848 -1.104 0.132
C 0.167 -1.492 1.204
N -0.420 -2.221 2.285
N 0.786 -0.173 1.560
C 0.528 0.871 0.447
O 1.815 1.226 0.237
H 0.614 1.486 -3.062
H -0.654 2.718 -3.259
H 0.391 2.728 -1.831
H -1.614 0.111 -2.628
H 0.618 -0.368 -1.275
H -1.757 -0.742 0.626
H -1.122 -1.958 -0.484
H 0.960 -2.099 0.771
H 0.249 -2.499 2.988
H -1.183 -1.722 2.719
H 0.525 0.139 2.490
H -0.137 1.662 0.830
H 1.863 0.198 1.182

Product (Å), 5.7 kcal/mol from the start
C -0.206 1.846 -2.965
P -1.305 1.089 -1.701
C -0.029 0.350 -0.546
C -0.717 -0.649 0.378
C 0.257 -1.421 1.257
N -0.459 -2.519 1.893
N 0.950 -0.475 2.125
C 0.575 1.521 0.177
O 1.571 2.098 -0.189
H 0.557 1.160 -3.325
H -0.817 2.181 -3.802
H 0.284 2.715 -2.529
H -1.577 -0.123 -2.375
H 0.756 -0.128 -1.136
H -1.434 -0.122 1.019
H -1.291 -1.367 -0.209
H 1.021 -1.869 0.619
H 0.163 -3.047 2.490
H -1.200 -2.158 2.482
H 0.319 -0.124 2.836
H -0.012 1.894 1.036
H 1.727 -0.914 2.600

Changing bonds at start, saddle and product (Å; atoms numbered as listed): N7-C8 1.45, 1.55, 2.81; O9-H22 0.96, 1.40, 4.11; N7-H22 2.40, 1.20, 1.01

* * *

Lowest calculated barriers found (gas phase, electronic energies; reactants and products apart; closed-shell steps only; machine-learned potential)

{"reactant": "CC#COCC.N=c1cnsnc1", "reactions_kj_mol": [{"product": "C=C=C(OCC)C1(N)C=NSN=C1", "barrier": 121, "reaction_energy": -87, "error": 4, "type": "addition"}]}

{"reactant": "CC(=O)[C@H](C)S[C@H](C)N", "reactions_kj_mol": [{"product": "CCSC(C)NC(C)=O", "barrier": 313, "reaction_energy": -55, "error": 3}]}

{"reactant": "CC1=C(CN)C(Cl)O1", "reactions_kj_mol": [{"product": "CC(=O)/C(=C/Cl)CN", "barrier": 95, "reaction_energy": -103, "error": 2, "type": "ring opening"}, {"product": "CC1(Cl)OC=C1CN", "barrier": 242, "reaction_energy": 6, "error": 2, "type": "[1,3] shift of a group"}, {"product": "CC#CCN.O=CCl", "barrier": 250, "reaction_energy": 49, "error": 2, "type": "retro-[2+2] cycloaddition"}]}

{"reactant": "C=N[C@H](S)[C@@H](C)O", "reactions_kj_mol": [{"product": "C=[NH+][C@H]([S-])[C@@H](C)O", "barrier": 135, "reaction_energy": 75, "error": 2, "type": "[1,3] hydrogen shift"}, {"product": "C/N=C/S.CC=O", "barrier": 208, "reaction_energy": 49, "error": 2, "type": "loss of acetaldehyde"}, {"product": "C[C@H]1OCN[C@@H]1S", "barrier": 223, "reaction_energy": -29, "error": 2}, {"product": "C[C@@H](O)[C@H]1SN1C", "barrier": 276, "reaction_energy": 54, "error": 9}, {"product": "C=CC(S)N=C.O", "barrier": 307, "reaction_energy": 75, "error": 2, "type": "loss of water"}]}

* * *

Computed activation energies (gas phase, no zero-point energy; ±0.6 kcal/mol)

From C=C1CCC2=C1N=NC2
→ C=C1CCC2C=NN=C12: barrier 28.3 kcal/mol
→ C=C1CCc2c[nH]nc21: barrier 28.7 kcal/mol
The Corrected Version, Rosanna Oh
Chapbook Prize Winners
#stringofbeads, Lee Ann Roripaugh
Self-Portrait in Hospital as Camus, Schneider K. Rancy
Full-length Book Prize Finalists
Little Iliads, Jean Gallagher
Visitation, Steven Gehrke
Grappling, Eddie Kim
Some Animal, Fay Dillof
Boneyard Heresies, Tina Schumann
Happy Poems & Other Lies, Jeddie Sophronius
The Alcestis Machine, Carolyn Oliver
ENSŌ CAROUSEL, Partridge Boswell
Noctuary, Taylor Supplee
Chapbook Prize Finalists
Mediaeval Sentences, Kathleen Winter
The Bent Resemblant, Paula Cisewski
On Night, Christopher Nelson
said the Frog to the Scorpion, Matthew E. Henry
In Arcadia, Craig Beaven
Smelling Static, Steffan Triplett
Prerecorded Weather, Noah Falck & Matt McBride
Full-length Book Prize
Night Swim, Joan Kwon Glass
Yearn, Rage Hezekiah
Mouth, Sugar, and Smoke, Eric Tran
Chapbook Prize
She Has Dreamt Again of Water, Stephanie Niu
Of the Florids, Shawn Hoo
Sandman, Huan He
Cancer Voodoo, Melissa Johnson
Full-length Book Prize
Where the Wolf, Sally Rosen Kindred
The Enemy of My Enemy Is Me, Conor Bracken
GHETTOCLAUSTROPHOBIA: Dreamin of Mama While Trying to Speak Woman in Woke Tongues, Shanta Lee Gander
Chapbook Prize
Faraway Places, Teow Lim Goh
Low Budget Movie, Kendra DeColo & Tyler Mills
Special Delivery, Natasha Sajé
Body Facts, Joey S. Kim
Slash / Slash, Amorak Huey & W. Todd Kaneko
Full-length Book Prize
Wider than the Sky, Nancy Chen Long
The Minister of Disturbances, Zeeshan Khan Pathan
Chapbook Prize
The Last Human Heart, Allison Joseph
Good Timing & Gertrude Stein: Inside Snoopy's snout maggots feast upon my blood, Julia Cohen
Full-length Book Prize
Revenge of the Asian Woman, Dorothy Chan
American Samizdat, Jehanne Dubrow
We Call Them Beautiful, KC Trommer
Chapbook Prize
Returning to Jaffa, Philip Metres
Smoke Girl, Simone Person
Full-length Book Prize
Go Because I Love You, Jared Harél
the empty season, Catherine Bresner
Chapbook Prize
Our Lady of the Flood, Alison Pelegrin
Red//Jild//Prayer, Hazem Fahmy
Adoption, Adam Falkner
Full-length Book Prize
Starlight & Error, Remica Bingham-Risher
quitter, Paula Cisewski
Chapbook Prize
Rare Birds, Shelley Wong
Requiem: A Patrimony of Fugues, Tina Schumann
For Filthy Women Who Worry About Disappointing God, Seema Yasmin
Chapbook Prize
Straight, sam sax
The Goddess Monologues, Vandana Khanna
Chapbook Prize
Bright Power, Dark Peace, Traci Brimhall & Brynn Saito